Jesse’s face burned. Five more miles. Hold on, Simone. Hold on for me. For us.
Sawyer exited the Interstate and turned at the bottom of the ramp. The SUV leaped forward, chewing up the miles between them and Simone.
Watching the map, Jesse signaled Sawyer when it was time to turn off the road onto the dirt path. His friend barreled up the miserable excuse for a lane as rocks pinged against the underside of the SUV.
A quarter of a mile from the cabin, Sawyer parked the vehicle and hurried to the cargo area to grab their Go bags. They quickly geared up, slipped comm devices into their ears, and set off at a fast clip to join their teammates.
They found Brody and Logan watching the front of the structure. “Where’s Max?” Jesse asked Brody.
“Monitoring the back. Z said he looped you into the comm link between him and Simone. Sit rep.”
“White beat her before Z hooked me into the loop. Simone says she’s okay but the wound in her side has reopened and is continuing to bleed.”
Calculated reactions, lowest barriers found (gas phase, no zero-point energy; products apart; closed-shell steps only; machine-learned potential, ±0.6 kcal/mol)

{"reactant": "C#COCC(C)(C)NC", "reactions_kcal_mol": [{"product": "CNC(C)(C)CC=C=O", "barrier": 63.4, "reaction_energy": -39.7, "type": "[1,3] shift of a group"}, {"product": "C#CO[CH-]C(C)(C)[NH2+]C", "barrier": 67.0, "reaction_energy": 59.0, "type": "[1,3] hydrogen shift"}, {"product": "C=C1OCC(C)(C)N1C", "barrier": 67.6, "reaction_energy": -47.8}, {"product": "C#COCC(=C)C.CN", "barrier": 67.9, "reaction_energy": 20.5, "type": "loss of methylamine"}, {"product": "CNC1(C)CC[C]OC1", "barrier": 69.0, "reaction_energy": 5.7}]}

* * *

Easiest reactions found, calculated (electronic energies, gas phase; relative to separate molecules; products apart, ions in contact; from a machine-learned potential)

product, reaction energy, barrier (kcal/mol)

C#CC(=C)CS.Nc1noc(Cl)n1
C=C(/C=C/n1oc(Cl)nc1=N)CS	-17.5 ± 0.9	37.2 ± 1.0  (addition)
NC12C=C=C(CS)CN1OC(Cl)=N2	13.0 ± 0.9	46.0 ± 0.9  ([4+2] cycloaddition)
CC(=C=CNc1noc(Cl)n1)CS	-20.6 ± 0.9	51.6 ± 0.9  (addition)
C#CC(=C)C=[SH+].NC1=NOC(Cl)[N-]1	49.3 ± 2.2	51.9 ± 0.9  (hydrogen transfer between molecules)
CNC(C)(F)F
C/N=C(/C)F.F	15.5 ± 0.4	44.7 ± 0.4  (loss of hydrogen fluoride)
C=C(F)NC.F	24.7 ± 0.4	47.8 ± 0.4  (loss of hydrogen fluoride)
C/N=C(\C)F.F	16.5 ± 0.4	49.7 ± 0.4  (loss of hydrogen fluoride)
C=C(F)F.CN	37.1 ± 0.4	76.6 ± 0.4  (loss of methylamine)
CC(=N)F.CF	21.1 ± 0.4	96.9 ± 0.4  (loss of fluoromethane)
C=NC(C)(F)F.[H][H]	35.5 ± 0.4	103.4 ± 0.5  (loss of hydrogen)
CC(C)(F)NF	45.9 ± 0.4	107.6 ± 0.5
C.CN=C(F)F	23.3 ± 0.4	108.9 ± 0.4  (loss of methane)

* * *

Easiest reactions found, calculated (gas phase, no zero-point energy; products apart; ±3 kJ/mol)

**C[BH2-]C(C)(C#[O+])B(O)O**

| product | barrier (kJ/mol) | reaction energy (kJ/mol) |
|---|---|---|
| CBC(C)(C=O)B(O)O | 62 | -63 |
| BC(C)(B(O)O)C(C)=O | 112 | -24 |
| BC(C)=C=O.CB(O)O | 114 | 14 |
| BC(C)=C=O.C.O=BO | 178 | 107 |
| BCC(C)(C=O)B(O)O | 203 | -11 |
The piece goes on here.
“What do you say?”
“She’s having trouble breathing. I’m afraid she has fractured ribs and internal bleeding. She’s not in a good way, Brody. White takes every excuse he can find to hit her. We’ve got to get her out of there.”
He scowled. “I don’t care if he survives or not. He’s still high as a kite on uppers so he’s irritable and irrational. He’s threatening to rape her.”
Brody’s and Logan’s expressions darkened. “Let’s take this guy out before he does any more damage to Simone,” Logan said. He left unsaid the real possibility that White might kill her if he kept punching and kicking her. Simone needed to go to a hospital as soon as possible.
“We scouted the perimeter of the cabin while we waited for you and Sawyer,” Brody said. “There are bars on all the windows. We won’t be able to get inside that way.”
Logan shrugged. “Kick down the door.”
Jesse narrowed his eyes. “And give White the chance to shoot Simone? Forget it.”
“Subtlety is in order,” Brody said. He pulled up the schematics on his phone. “Not a lot of options here. Do you know where they are in the cabin, Jesse?”
“Bathroom for now.” His hands fisted. “White forced Simone to her hands and knees to clean the room. When she finishes with that, he’s taking her to the bedroom where he said she’d be for a long time.”
Logan checked his weapon. “She’ll be out of his hands inside of five minutes, Jesse. Whether he’ll be breathing is up to him.”
Brody sent a text to Max. After getting a response a second later, he stood. “Sawyer, join Max and pick the lock on the back door when I give the signal. Jesse will go in with us. One minute.”
“Copy.” Sawyer slipped away into the trees.
Brody signaled Logan and Jesse to follow him. They made their way to the front door, on alert in case White noticed their approach to the cabin.
Jesse eased the mike bag from his shoulder and set it near the front door. Although he wanted his medical supplies close, he didn’t want to be hampered by the extra weight.
At the ten-second mark, Brody looked at him. “Your only focus is Simone. The rest of us will handle White. Hear me?”
He gritted his teeth. Simone was his future wife. He should be the one to take on Simone’s ex. However, she was his priority and always would be. Only he had the medical expertise to help her.
____________
Loss of hydrogen chloride: 14 computed examples (gas phase, electronic energies; closed-shell steps only; ±0.03 eV)

(barrier; eV)
CP(CN)OC(C)(N)Cl>>CC(=N)OP(C)CN.Cl  0.57
C=C=C1CCPC1(S)Cl>>C=C=C1CCP=C1S.Cl  1.43
O=C1[C@](Cl)(C2C=C2)N[C@]1(F)Br>>Cl.O=C1C(C2C=C2)=NC1(F)Br  1.56
C/C=C(/C)C(C)(F)Cl>>C=C(F)/C(C)=C\C.Cl  1.96
CCC(O)C(=O)Cl>>CCC(O)=C=O.Cl  1.98
NOC(F)(Cl)C1CC1>>Cl.NOC(F)=C1CC1  2.05
C[C@H]1N=CO[C@@]1(Cl)C(=O)F>>Cc1ncoc1C(=O)F.Cl  2.06
CC(C)(Cl)CCCS>>C=C(C)CCCS.Cl  2.19
C[C@]1(Cl)OC[C@H]1O>>CC1OCC1=O.Cl  2.31
CCC(Cl)/C(Br)=C/F>>C/C=C/C(Br)=C/F.Cl  2.32
C[C@H](Cl)[C@@H]1C[C@@H]1Cl>>C=C[C@@H]1C[C@@H]1Cl.Cl  2.41
CC[C@](O)(C=N)[C@H](C)Cl>>C=CC(O)(C=N)CC.Cl  2.48
CO/C(Cl)=C/CS>>CO/C=C1/CS1.Cl  3.19
C[C@H]1CCC[C@H]1CCl>>C[C@H]1C[C@@H]2C[C@H]1C2.Cl  3.57
____________
Besides that, he wasn’t in shape to take on a long fight with a man hopped up on drugs. Jesse gave a curt nod.
After another second of pointed staring by his team leader, Brody sent a text and signaled Logan. The tumblers on the lock shifted seconds later.
Jesse twisted the knob and pushed the door open a crack. Inside, White ranted angrily at Simone, threatening to kick her again if she didn’t get back to work.
Weapon in hand, he eased inside the old structure as Sawyer and Max slipped into the kitchen from the back.
Brody moved past Jesse to press his back against the wall and glance down the hall. He looked at his teammates and shook his head.
The page is interrupted here by a data listing:
Calculated reaction path (electronic energies, gas phase; ±0.7 kcal/mol)

NCC1(O)[C@H](O)CC[C@H]1O → NCC1=C(O)CCC1O.O (loss of water)

Reactant (Å):
N 1.45 -0.13 -2.23
C 1.23 0.77 -1.09
C -0.02 0.33 -0.37
O -1.14 0.43 -1.24
C 0.05 -1.10 0.17
O -0.18 -2.05 -0.85
C -1.05 -1.18 1.24
C -1.40 0.28 1.59
C -0.37 1.15 0.87
O 0.84 1.26 1.63
H 2.38 0.01 -2.62
H 0.80 0.10 -2.97
H 1.13 1.82 -1.39
H 2.08 0.69 -0.42
H -1.31 -0.47 -1.55
H 1.04 -1.26 0.62
H 0.52 -1.89 -1.50
H -0.71 -1.75 2.10
H -1.90 -1.70 0.82
H -1.39 0.47 2.66
H -2.40 0.53 1.22
H -0.75 2.13 0.60
H 0.62 1.67 2.47

Transition state (Å), 70.1 kcal/mol above it:
N 1.61 -0.24 -2.05
C 1.52 0.57 -0.84
C 0.31 0.21 -0.07
O -1.01 0.64 -1.50
C -0.02 -1.23 0.24
O -0.23 -2.08 -0.84
C -1.24 -1.14 1.16
C -1.03 0.17 1.92
C -0.36 1.04 0.87
O 0.24 2.25 1.24
H 2.50 -0.11 -2.50
H 0.89 0.08 -2.69
H 1.52 1.65 -1.02
H 2.38 0.35 -0.20
H -1.56 -0.13 -1.70
H 0.84 -1.56 0.84
H 0.48 -1.87 -1.48
H -1.33 -2.02 1.81
H -2.13 -1.09 0.54
H -0.36 0.03 2.77
H -1.96 0.60 2.30
H -1.12 1.07 -0.26
H -0.43 2.93 1.22

Product (Å), at +4.3 kcal/mol:
N 1.54 -0.06 -1.99
C 1.74 0.51 -0.65
C 0.60 0.14 0.24
O -1.55 0.47 -2.26
C 0.07 -1.26 0.36
O -0.35 -1.79 -0.90
C -1.14 -1.15 1.29
C -1.09 0.25 1.92
C -0.06 0.95 1.09
O 0.21 2.28 1.24
H 2.36 0.08 -2.56
H 0.76 0.40 -2.45
H 1.87 1.59 -0.65
H 2.66 0.06 -0.25
H -1.35 -0.37 -1.80
H 0.84 -1.93 0.77
H 0.38 -1.61 -1.51
H -1.16 -1.94 2.04
H -2.03 -1.26 0.67
H -0.77 0.22 2.96
H -2.05 0.77 1.89
H -1.58 1.11 -1.54
H -0.40 2.64 1.88

Changing bonds at start, saddle and product (Å; atoms numbered as listed): C3–O4 1.42, 1.99, 3.31; C9–H22 1.09, 1.36, 3.04; O4–H22 2.54, 1.32, 0.96


Loss of propene, calculated reaction energy (gas phase, no zero-point energy; products apart; closed-shell steps only; from a machine-learned potential)

reaction energy in eV
CC(C)O/C(N)=C/N → C=CC.NCC(N)=O: -0.25 ± 0.02
CC(C)=C=NC(C)C → C=CC.CC(C)C#N: -0.19 ± 0.02
CC(C)N(S)C#CF → C=CC.FC=C=NS: -0.11 ± 0.02
C=CCC(O)/C=C(/C)F → C/C(F)=C/C=O.C=CC: 0.49 ± 0.03
C=CCC(C)(C)C(C)C → C=CC.CC(C)=C(C)C: 0.88 ± 0.02
COSC(C)(C)OC(C)C → C=CC.COSC(C)(C)O: 0.70 ± 0.03
CC(C)C(O)/C(Cl)=C(/N)F → C=CC.NC(F)/C(Cl)=C\O: 1.04 ± 0.03
C=C(N)/C(CCC)=N\C → C=CC.CN=C=C(C)N: 1.62 ± 0.03
CC(C)SCC(=O)C#N → C=CC.N#CC(=O)CS: 1.15 ± 0.03
CCCCC(=O)OP → C=C(O)OP.C=CC: 2.17 ± 0.02
CC(C)OCC(N)S → C=CC.NC(S)CO: 0.75 ± 0.02
C=C(C)C1(O)CC1 → C=CC.O=C1CC1: 1.27 ± 0.01
The page goes on here.
Great. No one in sight which meant White was in the bathroom with Simone. That room was small with almost no room to maneuver. Taking him down in the bathroom would leave Simone too close to the action. The likelihood of her being injured further was too high for Jesse. Much as he hated to wait, they must hold off until White left the bathroom.